Kek, how can you not love this guy. He posts like us, his favorite movie is TDKR, and has the same views...

Kek, how can you not love this guy. He posts like us, his favorite movie is TDKR, and has the same views. Well except maybe the whole Jew thing.

Still, I'm happy he won. He a good boi.

Other urls found in this thread:

I'm not really supposed to say this, but the whole anti jew nazi thing is a meme.

Wut . . .



Don't worry, the Jew-loving is only a facade.
He will reveal his true power level soon.

>his favorite movie is TDKR

But it really is. Pol has always been Pro-Israel.

Does TDKR stand for The Dark Knight Rises?

>how can you not love this guy

Because the only people who voted for Trump are rural and suburban retards.

City people all voted for Hillary.

In another life, Donald J. Trump would have been on Sup Forums shitposting alongside us.

He's here now

>his favorite movie is TDKR

You're kidding.


He will get Israel nuked by Muslims on his second term. Isreal would be safer at unending war with enemies than in peace with Trump.



>tfw too intelligents to not fall for class warfare and polarizing political propaganda.

[ ] disadvantaged/impoverished (dumb people to you) voted for Trump
[ ] all disadvantaged/impoverished people deserve help.

pick one

can i pick none?

They're not disadvantaged, they're just dumb and are incapable of functioning in a complex urban environment.

Literally genetic waste.

Because he is a liar and a fraud. If you voted for him, you got conned.

>Picks the most establishment cabinet in the history of American presidents.

Americans, you never cease to impress us with your gullibility and stupidity.

And yet you still managed to beat our high scores.

The third choice is that you are a nigger faggot... it's the obvious choice

I know you're just trying to meme, but why do so many people think that paying tens of thousands of dollars over the course of 4 years for a piece of paper = educated?

Trump fans are literally JIDF

why do rural and suburban retards think their opinion matters

Draining the swamp is about getting rid of corruption in the establishment, not the establishment itself.

It's litterally a way of saying "i'm rich and better than you" without saying "I'm rich" or "I'm better than you"

why does yours matter? You're not even American faggot.


a fucking leaf

>nu-pol (((civic nationalists)))

Thats only because keeping them all in once place makes things easier in the future.

Will Canada ever recover?

>Calls other people stupid and gullible
>Believes fake news

The best part about trump is that he's managed to get liberals to show their true colors.

They are actively wishing for America to fail just to undermine him. Their racism is coming out in pure form. And to top it off their doubling down on these concepts.

Remember, if Trump does anything like pic related, you'll never hear the end of it.

The big one that's missing there is wealth inequality. It's skyrocketed under Obama.

LOL - Trump's picks are ULTRA corrupt! What the fuck are you even talking about?

>his favorite movie is TDKR
is he, dare i say it............ big guy?

He has picked three ex-Goldman Sachs people, and the former Chief Executive of Exxon mobile to be Secretary of State. That's ULTRA-CORRUPT.

I'm not reading any fake-news you idiot. These are facts that you can't deny.

The fake news is your dumb Democrat talking point that that somehow violates his Drain the Swamp policy, you stupid fucking A-rab. His Drain the Swamp policy is a five point policy proposal that has nothing whatsoever to do with his cabinet picks. That's the Drain the Swamp policy he campaigned on, that's the one that got him elected. Any other definition of Drain the Swamp is fake news and comes straight from the DNC, Ahmed.


I agree. Israel is everything that Nazi Germany wanted to be but couldn't.

>never lost a war yet against its neighbors, no matter how dire the circumstances

Hi. You must be new here.

His favorite movie is citizen kane

For you

I'm pro-Israel but kinda not because of this video

>favorite move is TDKR

Hes a bigly guy

You're parroting DNC talking points.

Draining the swamp is about setting up in Gresham term limits. If you go to this website you can see what 5 things he wants to do to drain the swamp.

What follows is numbers from a calculation that someone left in the article.
~~~
Lowest calculated barriers found (electronic energies, gas phase; ±0.03 eV)

reactant: CN[C@@]1([C@H](C=O)[C@H](N)F)CO1
product: C/N=C(/CO)[C@H](C=O)[C@H](N)F
barrier: 1.85 eV
reaction energy: -0.45 eV
~~~

Avoiding people because they are successful isn't one of them.

>it is for the plebians

He sounds like Gauis Gracchus, and will probably die like him too.

Oh my God, you are so fucking stupid.
Trump talked about how he wanted to get rid of the corruption in Washington. That was his "drain the Swamp" policy. His picking corrupt people that will serve their wall-street.

Back to /r/thedonald

Get the fuck out.

It's wrong tho

Jews are sick enough to larp white nationalists, but many are self hating because they know what is posted here is true and the holohoax was made up for sympathy

Just fuck off you stupid fucking mudslime with your fucking lies.

This is the Drain the Swamp platform. It is the only one. It is a five point policy proposal that Trump unveiled on October 18, 2016. Everything else is fake news.

Cry about it you fucking Muslim faggot.

>taking Trump's words literally
And they say Trump supporters are the ones with low IQs. If you followed the Trump campaign at all, you'd already know what he says at rallies shouldn't be taken literally.

you're sick

You're dumb

stop crying

israel is not civic nationalist though

Yeah they are. I went there and asked them about Christians they said they have no problem with them.


>jews always tell the truth
as usual, a fucking leaf

Nice anti-semitism. I had dinner with a Jewish family they said they don't want their daughters or sons marrying Christians but they said they respect Christians Athiests Canadians Americans everyone

I dunno, it gets annoying at some point. Maybe it`s different your site of the Atlantic, but it would drain me if we had such a shitfest every day here.

Probably not.

>>Picks the most establishment cabinet in the history of American presidents.
What did he mean by this?

>his favorite movie is TDKR

well that movie isn't very good

Get off my plane.

>But h-he's racist
>Guys, he's evil, t-trust us
>Oh look at these p-polls, 93% favorite Clinton!
>Guys, the election can't be rigged, it's to hard, listen to Obama, p-please.
>FUCK, guys we were wrong, the Russians hacked the election, Trump shouldn't have w-won T_T
>R-Russians and white people are evil.
>Listen to these celebs, y-you care about what they think r-right?

with pleasure, too many snakes on this damn plane anyway

I don't know where you heard that TDKR is Donald's favorite movie.
According to Business Insider, his favorite movies are:
Citizen Kane
The Good, the Bad, and the Ugly
The Godfather
Gone with the Wind
Bloodsport (oddly out of place)

Aside from Citizen Kane, pretty good list.

>Bloodsport (oddly out of place)
The Donald loves combat sports, boxing, MMA and JVCD endorsed him so they might be friends.

>h'ave a vodka viff mister poutine

Jean Claude is also woke as fuck